Serge Radchuk, QC

1926 – 2021

The Ukrainian Canadian Foundation of Taras Shevchenko expresses deep sorrow on the passing on September 22, 2021, of former President Serge Radchuk, QC.

Born in 1926 in Western Ukraine, Serge Radchuk lived a full, active life through a tumultuous period in history. Fleeing his homeland during WW II and finding refuge in a Displaced Persons’ camp in Germany, Serge was blessed to be sponsored for immigration to Canada.

First arriving in Saskatchewan, Serge Radchuk settled in Winnipeg, Manitoba, where he completed several post-secondary degrees. He earned his Doctorate Degree in Law in 1977 in Munich, Germany, and in 1980 he was appointed Queen’s Counsel. He successfully practiced law for over 60 years.

Throughout his life, the Ukrainian community played an important role. He dedicated his talents and time to many organizations, including serving as President of the National Ukrainian Canadian Congress, proudly promoted Ukrainian culture and firmly believed in the role of multiculturalism in building a stronger Canada.

The Shevchenko Foundation was one of many organizations that benefited from Serge Radchuk’s leadership and active participation. Serving as President of the Foundation from 1981-1991, Serge Radchuk focused his efforts on broadening the reach of the TSF, ensuring that the Board was reflective of the entire country and that donors understood that their contribution was helping to build an endowment fund for the benefit of all Ukrainians in Canada. 

“Serge Radchuk was a visionary whose experience and active participation in community life helped raised the profile of the Shevchenko Foundation in Canada,” stated TSF President Boris Balan. “Under his leadership, the Foundation promoted pride in the community’s joint accomplishments and significant role in Canadian nation-building.”

Serge Radchuk was the recipient of numerous awards and recognition, including the Order of Canada, the Bulava Award for outstanding leadership in the Ukrainian community, and the 150 Award from the Manitoba Provincial Council for his contribution to preserving the Ukrainian Canadian community in Manitoba.

The Board of Directors and Management of the Shevchenko Foundation express sincerest condolences to Leona Radchuk, daughters Julie and Natalie, and their families on the loss of their loving husband, father and grandfather. The Ukrainian community has lost a tireless advocate who will be remembered fondly.

May his memory remain eternal!

Вічна Йому Пам’ять!

Photo courtesy Norbert K. Iwan

Starting at the line with "72.0 kcal/mol", write out the rest of the lines below.

Computed activation energies (electronic energies, gas phase; closed-shell steps only; ±0.6 kcal/mol)

C[C@H]1CN[C@@H](C)[C@@]1(C)F
- C=C1[C@@H](C)CN[C@H]1C.F: barrier 58.0 kcal/mol
- CC1=C(C)C(C)NC1.F: barrier 72.0 kcal/mol
- C=N[C@@H](C)[C@@](C)(F)CC: barrier 111.8 kcal/mol
- C=C(F)C(C)NCCC: barrier 114.0 kcal/mol

* * *

CN1CS/C(=N\SN)C1
- CN(C=S)C/C=N\SN: barrier 78.4 kcal/mol

- CC1=C(C)C(C)NC1.F: barrier 72.0 kcal/mol
- C=N[C@@H](C)[C@@](C)(F)CC: barrier 111.8 kcal/mol
- C=C(F)C(C)NCCC: barrier 114.0 kcal/mol

* * *

CN1CS/C(=N\SN)C1
- CN(C=S)C/C=N\SN: barrier 78.4 kcal/mol